Preeclampsia: Signs And Symptoms

Preeclampsia is a dangerous condition pregnant women can develop usually after 20 weeks. In very rare cases, it might occur even before the completion of 20 weeks. It is mainly characterized by higher blood pressure and the presence of protein in the urine. If undiagnosed, preeclampsia may lead to a severe condition called eclampsia, which puts both the mother and the baby at risk. In rare cases, it can also cause death.

The scary prospect of this condition is that there is no cure for preeclampsia, and pregnant women have to keep themselves aware of the signs and symptoms to avoid any complications


Signs And Symptoms Of Preeclampsia

1. High Blood Pressure


A blood pressure greater than 140/90 (systolic/diastolic) could be a sign that preeclampsia may be developing. The blood pressure should be measured twice with a gap of 6 hours in between, and both the readings should show the numbers equal to or greater than 140/90.


Not all pregnant women who have high blood pressure could possibly have preeclampsia. It might indicate other health conditions like gestational or chronic hypertension. But, during pregnancy, an increase in the systolic blood pressure by 30 mm/Hg and diastolic blood pressure by 15 mm/Hg is a matter of concern. It should be brought to the attention of your doctor immediately.

2. Presence Of Protein In The Urine



Called as proteinuria, the presence of protein in the urine is yet another significant symptom of preeclampsia. Proteins in the blood are filtered by the kidneys and reabsorbed by the blood after purification. Approximately less than 1% of the body’s proteins are found in the urine, which is normal. When the levels are more than that it could be an alarming sign of preeclampsia. Your blood pressure could still be less than 140/90.

3. Severe Headaches And Changes In Vision



A throbbing headache which doesn’t subside even after taking over-the-counter medicine is a peculiar sign of preeclampsia. The headaches could be migraine-like, accompanied by changes in the vision. Flashing lights, aura, sensitivity to light, blurring, and spots are some of the symptoms. It could be an indication of irritation in the central nervous system caused due to preeclampsia.

4. Swelling



Also called as edema, some amount of swelling in the feet and ankle is common during pregnancy. This is due to the excess fluids building up in the body. But, a sudden swelling of your feet and hands accompanied by puffiness in your face, especially around the eyes, is a symptom of preeclampsia.

5. Sudden Weight Gain



A woman with normal BMI before pregnancy can gain around 25–30 pounds of weight during pregnancy. After the first trimester, an increase in weight by 1 pound every week is considered normal. But, if the weight gain is more than 2 pounds within a week’s time, it could be a sign that you are developing preeclampsia. This is because, the damaged blood vessels lead to fluid leakage and retention within the body, which otheriwse should be excreted.

6. Nausea And Vomiting



(a table of results from elsewhere)
____________
Lowest calculated barriers found (electronic energies, gas phase; products apart; from a machine-learned potential, ±0.6 kcal/mol)

# CC1=N[C@H](Cl)N[C@]1(C)N
- CC1=NC=NC1(C)N.Cl: Ea = 16.6 kcal/mol; energy change 10.9 kcal/mol  (loss of hydrogen chloride)
- C=C1NC(Cl)N=C1C.N: Ea = 73.5 kcal/mol; energy change 14.4 kcal/mol  (loss of ammonia)
- C=C1N[C@H](Cl)N[C@]1(C)N: Ea = 74.0 kcal/mol; energy change 5.0 kcal/mol  ([1,3] hydrogen shift)
# CNC1=CCCCS1
- C=C.C=CC(=S)NC: Ea = 48.6 kcal/mol; energy change 27.6 kcal/mol  (retro-[4+2] cycloaddition)
- C/N=C1/CCCCS1: Ea = 59.2 kcal/mol; energy change -5.2 kcal/mol  ([1,3] hydrogen shift)
- C[N-]C1=CCCC[SH+]1: Ea = 67.6 kcal/mol; energy change 60.6 kcal/mol  ([1,3] hydrogen shift)
- CN=C=CCCCS: Ea = 70.6 kcal/mol; energy change 26.3 kcal/mol
- C=CCCC(=S)NC: Ea = 70.6 kcal/mol; energy change 2.1 kcal/mol
- C=CSC(C=C)NC: Ea = 86.1 kcal/mol; energy change 28.7 kcal/mol
# CC1=C(O)COC=C1F
- C=C(O)/C(C)=C(/F)C=O: Ea = 25.8 kcal/mol; energy change -2.7 kcal/mol  (ring opening)
- CC1=C(F)COC=C1O: Ea = 46.5 kcal/mol; energy change 0.6 kcal/mol  ([1,5] hydrogen shift)
- CC1=C(F)COCC1=O: Ea = 72.8 kcal/mol; energy change -15.3 kcal/mol  ([1,5] hydrogen shift)
- CC1=C(F)[C@H]2O[C@H]2[C@@H]1O: Ea = 77.6 kcal/mol; energy change 8.1 kcal/mol
____________

Morning sickness during the first trimester of pregnancy is common and considered healthy. It only lasts during the first trimester and subsides after. However, a sudden come-back of nausea and vomiting during mid-pregnancy is an indication of preeclampsia.

7. Abdominal And Shoulder Pain


A pain in the right upper part of your abdomen, just below the ribs is often mistaken to be due to gas, constipation, kicking of the baby, or indigestion. This, however, is caused by preeclampsia. A severe stinging shoulder pain and a pain around the neck which makes it hard for you to sleep on your right side is another alarming sign.

8. Change In Reflexes


There might be an increase in the reflexes to stimulations caused by hyperactivity of involuntary muscles. Sudden twitching of your hands and legs could indicate an impending seizure (characteristic of eclampsia) which needs to be taken care of immediately.

9. Low Urine Output


The number of times one urinates during pregnancy differs from one woman to another. However, in any woman, there is a significant increase in the number of times she visits the loo throughout the day, as well as the night. But, a marked reduction in the frequency of urination could indicate preeclampsia.

10. Shortness Of Breath And Anxiety

What follows is a table of results that someone left in the text.
<<<
Isomers by computed energy, eV (gas phase, no zero-point energy; best shapes found)

CCC(=C=O)/C=N/O < C=C(CC)C(=O)N=O < CCC(=C=O)CN=O
0.00, 0.71 ± 0.09, 0.86 ± 0.02

---

C[C@@H]1S[C@@H]1[C@@H](C)F < C/C(F)=C/C(C)S < C/C=C(/S)C(C)F ≈ C/C(S)=C\C(C)F < C=C[C@H](S)[C@@H](C)F
0.00, 0.16 ± 0.02, 0.18 ± 0.02, 0.18 ± 0.02, 0.30 ± 0.02

---

C=CBNN=C(C)C < C=CBNNC(=C)C < CC1(C)CC2BNN21 < C/C=[BH-]\N=[N+]=C(C)C
0.00, 0.45 ± 0.02, 1.12 ± 0.02, 2.00 ± 0.02

---

CS(=O)C1CCCCO1 < C=CCCOCS(C)=O < CC1CCO[CH-][S+](C)O1 < C=CCCOC[S+]([CH2-])O < C=CCCO[CH-][S+](C)O
0.00, 1.10 ± 0.03, 1.92 ± 0.03, 2.34 ± 0.03, 2.42 ± 0.03
>>>
Back to the text.


Shortness of breath and anxiety are some of the symptoms of high blood pressure. Apart from these, mental confusion, a racing pulse, and dizziness are the signs of preeclampsia. It is mainly caused due to the fluid build-up in the lungs.

If you see 2 or more of the above symptoms, see your doctor right away. Preeclampsia affects around 8–10% of pregnant women and is a dangerous condition. In rarest cases, the condition might not show any symptoms, which multiplies the risk. Therefore, a regular pre-natal checkup is of prime importance.